The analysis of different stabilization policies has been the subject of detailed investigations by economists for a number of years. Research in this area originated with early work by Phillips [11, 12] who proposed a number of stabilization policies and considered the stability properties of the system when these policies were implemented. In particular he showed how different policies could generate undesired oscillations and even instability, in economic activity. However, his analysis was purely descriptive in the sense that while the alternative policies he considered were plausible, they were not derived from any optimizing behaviour. Since that time attention has shifted to more normative questions and to the study of optimal stabilization policies. One of the first authors to consider this aspect was Holt [7], who assumed a quadratic criterion functional and obtained linear decision rules of the type first derived by Simon [15] and Theil [16]. Recent advances in control theory have led to the development of new, more convenient techniques, directly applicable to this problem (see e.g. Kalman [8] Pontryagin [13]). As a result of these various developments it is now known that assuming a quadratic utility functional and a linear model it is possible to obtain the optimal policy as a linear feedback law, which is a particularly convenient form in which to obtain the solution. The present paper has two objectives. The first is to apply these techniques to the stabilization of the deterministic multiplier-accelerator model. This problem has been recently studied by Sengupta [14], although he appears to have incorrectly applied the basic theorem which yields the feedback law. The solution is given for the general multiplieraccelerator model where the investment function is generated by the flexible accelerator. While the general nature of the optimum solution can be readily determined, it is extremely difficult to investigate any particulars and to perform any comparative dynamics in the general case. However, the solution can be explicitly obtained for the instantaneous accelerator and accordingly this case is studied in some detail. The second aim of this paper is to introduce stochastic elements into the model. Recently, considerable progress has been made in stochastic control theory (see Wonham [18-21]). It has been shown that the quadratic utility functional approach can be readily extended to cover various kinds of stochastic elements and turns out to give similar linear feedback laws to those for the deterministic case. Some work has already been devoted to introducing stochastic elements into stabilization theory. Brainard [3] introduces them into a static model; Holt [7] includes additive disturbances in his dynamic model; Henderson and Turnovsky [6] introduce stochastic parameters in a somewhat specialized dynamic
R. Kálmán.
L. S. Pontryagin,et al.
Mathematical Theory of Optimal Processes
S. Turnovsky,et al.
Optimal macroeconomic policy adjustment under conditions of risk
W. Wonham.
Optimal Stationary Control of a Linear System with State-Dependent Noise
S. Kahne,et al.
Optimal control: An introduction to the theory and ITs applications
IEEE Transactions on Automatic Control.
J. Bertram,et al.
Stability of circuits with randomly time-varying parameters
W. Wonham.
On a Matrix Riccati Equation of Stochastic Control
S. Turnovsky,et al.
Stochastic Stability of a General Equilibrium System under Adaptive Expectations
W. M. Wonham,et al.
A computational approach to optimal control of stochastic saturating systems.
H. Theil.
A Note on Certainty Equivalence in Dynamic Planning
Charles C. Holt,et al.
Linear Decision Rules for Economic Stabilization and Growth
W. Wonham.
Random differential equations in control theory
Arthur E. Bryson,et al.
Applied Optimal Control
William C. Brainard.
Uncertainty and the effectiveness of policy
N. Krasovskii,et al.
On the stability of systems with random parameters
J. Sengupta.
Optimal Stabilization Policy with a Quadratic Criterion Function
A. W. Phillips,et al.
Stabilisation Policy and the Time-Forms of Lagged Responses
A. W. Phillips,et al.
A. W. H. Phillips: Collected Works in Contemporary Perspective: Stabilisation policy in a closed economy
H. Simon,et al.
Dynamic Programming Under Uncertainty with a Quadratic Criterion Function
A. T. Bharucha-Reid,et al.
Probabilistic methods in applied mathematics

Exercise.
Repeat everything further on word for word.

Given.
'''
[1,4] hydrogen shift: 10 computed examples (electronic energies, gas phase; closed-shell steps only)

(barrier, reaction energy; eV)
B/C(NC)=C(/N)F>>[BH2-]=C([NH2+]C)C(=N)F  0.59 ± 0.02  0.19 ± 0.02
C=C=C(NO)OO>>C=C/C(=[NH+]\[O-])OO  0.82 ± 0.02  -0.82 ± 0.02
CC=C=CN(S)NS>>C/C=C/[CH-]/[N+](S)=N/S  1.40 ± 0.03  -0.11 ± 0.03
CCC(=C=O)N(C)OC>>C=[N+](OC)/C(=C/[O-])CC  1.54 ± 0.03  0.54 ± 0.03
CC(C)(O)/C(F)=C/N(O)S>>CC(C)(O)C(F)/C=[N+](/O)[S-]  1.56 ± 0.03  -0.49 ± 0.03
C/C=N/SC(C)C(O)=S>>C/C=N/[SH+]C(C)C(=O)[S-]  1.75 ± 0.03  1.45 ± 0.03
CC#CN(S)OC>>CC=C=[N+]([S-])OC  1.80 ± 0.02  0.00 ± 0.02
N=C([O-])CCN>>N[CH-]CC(N)=O  1.80 ± 0.02  1.78 ± 0.02
NC1=COC(O)/C1=C/O>>[NH2+]=C1COC([O-])/C1=C/O  2.43 ± 0.03  1.80 ± 0.03
BrC(Oc1ccccc1)c1ccccc1>>Br[C-](/[O+]=C1/C=CC=CC1)c1ccccc1  2.99 ± 0.05  2.75 ± 0.10
'''

Solution.
[1,4] hydrogen shift: 10 computed examples (electronic energies, gas phase; closed-shell steps only)

(barrier, reaction energy; eV)
B/C(NC)=C(/N)F>>[BH2-]=C([NH2+]C)C(=N)F  0.59 ± 0.02  0.19 ± 0.02
C=C=C(NO)OO>>C=C/C(=[NH+]\[O-])OO  0.82 ± 0.02  -0.82 ± 0.02
CC=C=CN(S)NS>>C/C=C/[CH-]/[N+](S)=N/S  1.40 ± 0.03  -0.11 ± 0.03
CCC(=C=O)N(C)OC>>C=[N+](OC)/C(=C/[O-])CC  1.54 ± 0.03  0.54 ± 0.03
CC(C)(O)/C(F)=C/N(O)S>>CC(C)(O)C(F)/C=[N+](/O)[S-]  1.56 ± 0.03  -0.49 ± 0.03
C/C=N/SC(C)C(O)=S>>C/C=N/[SH+]C(C)C(=O)[S-]  1.75 ± 0.03  1.45 ± 0.03
CC#CN(S)OC>>CC=C=[N+]([S-])OC  1.80 ± 0.02  0.00 ± 0.02
N=C([O-])CCN>>N[CH-]CC(N)=O  1.80 ± 0.02  1.78 ± 0.02
NC1=COC(O)/C1=C/O>>[NH2+]=C1COC([O-])/C1=C/O  2.43 ± 0.03  1.80 ± 0.03
BrC(Oc1ccccc1)c1ccccc1>>Br[C-](/[O+]=C1/C=CC=CC1)c1ccccc1  2.99 ± 0.05  2.75 ± 0.10